Friday, December 22, 2006

What do you look for when you're lost yourself?: A fugue in E-minor

So, so very lost. This life is taking me for yet another unexpected ride down a hill on which it seems the kinetic energy that exists now exceeds the potential we had at the start. And so, in denying the laws of physics, my universe will shatter, and all that's left is to hide in your arms. But I think I'm seeing double, and I can't for the life of me tell which is the illusion of my imagination and which will lead to me to a safe reality. But then again, who needs reality? I want to print out the analysis, the way you analyze me. And from your brain functions of x and so forth, maybe your fifth derivative will satisfy my needs. It seems to be an even function, but what if, what if it's odd, it's odd. I must choose a value, please value my life. Math-ridden destiny. Oh, it's all so odd. This mirror is showing me picture I've never seem before, but they're ever so familiar. What are these memories that insist on making me do the craziest of things? Where have I been, what's happened to me that these phobias of the strangest things pop up in corners I never expected? My past lives are riddles that I will not solve. Afterall, how can you answer something you don't believe in anyway? The point is that you're black, you're white, and all my life I've yearned for something grey. Won't you dance with me? Please, let's dance our lives away on that moonlit beach that I can see in the not so distant future over there. Grind your coffee beans and ponder the honey's consistency as it drips into your tea. The bees will sting, but it only burns a while, my dear. I wish you would see that this does mean something. I wish you would read between the lines, my lines, my life. I wish you would read. I need you to study me. If you don't long to know me, I'm all but talking to myself, and then the whole idea of companionship is just too ironic for me to swallow. Time will soothe this, won't it? Time has always stolen my trust and stored it with her friend in some dimension I have yet to fathom. Oh, your faith, my dear, why it's right here with me, but you'll have to try a little harder than that. The keys in my pocket will unlock your world if only you'd put forth the effort I need. The keys, the keys -- you're white, you're ebony. Can you explain why you've obviously taken one soul and split it into two so that I must choose which incomplete thought deserves to take a stab at life? The blood might stain, but it adds character. But in that case, I could use a lot less fiction right now. Will you read, will you read this and know what I mean? Oh dear, what if, what if?

Friday, November 24, 2006

Je levrai mes yeux a toi.

I feel like this box is getting smaller and smaller. I want to make a choice, but none of the options in front of me are very ideal. I want you to open this damn thing and rescue me. I'm claustrophobic, but I've stayed here this long waiting for you. He's calling my name, and I'm drawn to him. All the while, I'm looking over my shoulder to see if you will appear. You're ever so distracted. And your lack of time will be our demise, like we always knew it would. But I still can't help but wait for you. And every time I catch your gaze, another thousand years is added to my stay. Oh, you're all I've ever wanted. Why must you torment me this way? Oh, I want to be all you've ever wanted. If I leave for a while, will you get your life in order? If I left you alone, would you wait for my return? Oh, how I would return. Please, tell me what you want, and your wish is my command. He's calling my name, and I'm drawn to him. Just know that I think of you. You're ever so distracted. But when all else is gone, baby, I'll be here.

Saturday, November 18, 2006

"Oh, what have I said in vain?"

Absence only makes the heart grow further away.
But you knew that from the start, didn't you?
What we had just can't survive the autumn death.
The winter cold drives both of us away.
I'll talk to you in june when the spring rains have passed.
When you'll take my hand and steal my passion again.
We'll speak of all that could've been.
And in the end, the stars will calm us as we walk away.

+++
Calculated relative energies of isomers, kcal/mol (gas phase, electronic energies; best shapes found; from a machine-learned potential, ±0.4 kcal/mol)

C=C[C@H](O)[C@@H](C)OC(C)=O  0.0
C=C[C@H](OC(C)=O)[C@@H](C)O  1.2
CC(=O)OC1[C@@H](C)O[C@@H]1C  5.5
C=C[C@@H]1O[C@@](C)(O)O[C@@H]1C  7.2
C=C[C@H](OC(=C)O)[C@@H](C)O  28.4

---

COC1=CC(Cl)CC1  0.0
CCC=C=C(Cl)OC  39.8
CCC(Cl)C#COC  44.9
CC/C=C(/Cl)[C]OC  69.8
+++
-- end --

Tuesday, October 24, 2006

All this time I could've been ruling the world.

How easy would it be?
I have all the power I need.
Everything move you make is in the palm of my hand.
I could crush you so easily.
Your body, your soul, they're mine.
I control what you see of me.
You think I'm graceful, confident, inspiring.
But this is the real me -- my core.
My motivations lie in your suffering.
That look in your eyes.
The pain reads so easily.
And I mirror you as I say that I'm sorry.
But this power is making me high.
And the scent of your blood brings a smile to my lips.
How easy it is to use you.
I can train you to touch me in all the right ways.
And when you demand too much.
When you demand commitment.
That is when you will see her — me.
Granite eyes, an evil grin.
Words that are salt in your wounds.
And one last kiss, the fatal shot to the head.
One by one, I can dangle your passions in front of you.
Fall under my spell.
You were always so curious.
Enough to follow me straight into hell.

Saturday, October 21, 2006

What will we say when we look back?

Looking back on my life, you were so worth the time,
To feel your hand in mine is all I could ask for.
All the pained memories, now have come to be something,
That when it all slips away, we can look back and say...
Searching back through your mind, will I be worth the time?
Will you feel my lips as they brush past your own?
All the nights and the stars that were sparking inside us,
So when it all slips away, we can look back and say...

Thursday, October 19, 2006

"All across the nation girls are crying and boys are masturbating."

This can't be what that is because I know you don't feel it, but I do, and I'm not sure how to deal with it because I've always run from it, but now that this is so different I have to face the possibility that this might be what I've run from all my life, and if I'm scared I could ruin it, so I should just accept and move forward, but in the back of my mind the words haunt me, and I wonder when I can set them free, if ever, because maybe you'll never feel the way that I do, or maybe you do, and you have, but you're just better at hiding things, or maybe you're scared like I am, and maybe you're frozen in place or just taking it slow, which is really fine because at this point I've never been so perfectly content with such little motion, but it all seems right and natural and just the way things are supposed to be, and I know when you do I'll be happy, and if you don't I'll be happy too because just being with you is enough to make me feel completely at ease, and that's really all anyone could ask for in life.

Wednesday, October 11, 2006

'Tis not meant to be explained.

To be free to be myself is all I can ask.
And yet it seems to pool in the back of our minds.
To never be answered by you or me.
The question at hand indefinitely stands.
Will this shift into something beautiful?

Monday, October 2, 2006

There is no insecurity.

I feel it dripping away.
I can almost taste the freedom.
Seduced by the safeness of it all.
Will I be free of paranoia?
Will I be done playing these games?
Or is this merely another fleeting moment...
Life only makes sense in fleeting moments.
Then people screw it up.

Sunday, August 27, 2006

Can't you taste it?

I remember the circus.
I won a balloon.
My prize in a bag of peanuts.
The clown with the little white hat.
Red designs.
Red designs.
Remember when red designs were innocent?
Painted on a clowns face.
Come to Pedro's!
Chocolate in red sauce!
But only wine when we eat at home.
White wine.
I crave more.
The sweet smell.
Taste like flower's petals.
Burning, burning.
My brain craves numbness.
My throat craves pain.
What a pure combination.
The yin and the yang.
The up and the down.
Up and down.
Two lovers on a bed of thorns.
Forget the pain, the blood.
To look into each other's eyes.
To feel each other's skin.
Orgasm and fall.
Where the thorns will have their place.
Their own chance to bite the lovers' flesh.
Pale skin.
Pale like artists' sketchbooks.
Not tan like magazines.
Your eyes.
Bursts of color amidst the pale, the red.
The curse.
Of your eyes.
The pain, the pleasure.
The lovers, the thorns.
The red.
The red designs.
They're not so innocent anymore.

Saturday, August 26, 2006

If you're going to feel lonely, you might as well be alone. (part three)

Your freedom is my muse.
You are so many things.
That I wish I could be.
Your smile sets me on fire.
Your eyes.
So sad.
So bright.
My dear, you tear me up.
And you always see.
The darkest side of me.

Rather tragic.

So much potential.
Would you throw it all away?
In trying to escape, you've run straight to the thing you fear.
The darker side is easier.
Potential energy is useless.
The brightest always burn out.
Doesn't every person have two sides?
The darker one is always easiest.
So much potential.
Would you throw it all away?
Where passion is essential.
Have you lost the dream that sparked the flame?

If you're going to feel lonely, you might as well be alone. (part two)

Everytime progress is promised,
It somehow slips away.
And for every smile I can bring,
A glance you cast her way.
Where did I miss the warning signs?
Where did this deadly shape begin?
My tongue is saying I am fine.
But you're killing, killing, killing...
Your eyes are so serrated directed towards her face.
This wasn't complicated until she took my place.

Miss Hollywood

She may be glam, glitz.
Sex beyond your fantasies.
But she will fade.
A bad memory.
The fancy whore who stole my name.
I am real.
Realize I am more than she can offer.

If you're going to feel lonely, you might as well be alone. (part one)

Consumed by this thick darkness.
It pulls.
It twists.
Caught, trapped.
All the strength I have.
Quickly drained.
Eternally swirling.
Deep emotions claw their way to the surface.
Although they were never meant to be seen.
Never meant to be touched.
By jealousy.
Her screams -- earpiercing.
And the darkness begins to flow.
The soul unsure of which way to run.
Craving the ability to hate.
Craving, raging, no escape.
This strange love pulls at veins.
I want to explode.
For in all the ways we've avoided each other.
There's still something there.
A bond, deep, unbreakable.
And in searching for its name.
Nothing seems to match.
Is this what love is?
I've always pushed that aside.
I have many reasons.
I am so logical.
Too young.
I barely know you.
But i'm growing older.
Young, yes.
Naive, true.
But the times we've had.
Limited as they were.
They were.
And I wish you felt their power.
Tearing as I see you with her.
If I could read your mind.
Would this be better or worse?
Your silence.
It's always been your mystery.
But I'm sick of searching.
The game is over for me.
I resign because progess is always negated.
And victory requires motion.
Take this part of me.
And do not threaten it.
I swear to never paint with oleanders.

Thursday, April 6, 2006

A silent shock inspired.

Half seems to be my curse
I can only catch half of your attention
I can only keep it for half a day
And when you half change your mind
You only half leave
And I'm always caught in the middle
Between this half reality
And this half broken dream
I'm not sure I'll ever be whole
And I'll never be fully gone
So this half of me that you see
Is reason enough for your disgust
My curse leaves me broken
And uncleansable

Paradox (an unfinished story that will probably never be finished)

Blood oozed out of the fresh cut on my arm.
I watched it drip into the sink
and down the drain.
Along with it went my sanity.
I felt no pain.
As the blood escaped my arm
so did I.
A morbid escape, my only escape.
What exactly are you running from?
I have no fucking clue.
I did know one thing:
This was real. This was proof that somewhere inside of me a person existed.
Overwhelming emotions threatened to smother me,
but I was still breathing.


Bright red stains shot across white porcelain.
Pounding on the bathroom door.
Rushing water stole the crimson beauty away from my eyes.
It swirled coldly down the drain to the safety of darkness.

"Goddamnit, Kelia! What the fuck are you doing in there?"
I pulled my sleeves down to my hands.
"Holy shit, Keith. Can't you go two seconds without jacking-off?"
I unlocked the door to reveal my nineteen-year-old brother sporting a Led Zeppelin t-shirt and a sly grin.
"At least I'm not crazy."
"Get a girlfriend!" I yelled as I stormed down the hallway to my room.
My facade carried me to the door, but as soon as I slammed it shut behind me

I collapsed.
I clawed at the carpet
Trying to find something.
I am numb
There is nothing around me.
Nothing can touch me.
I am void of every feeling and sensation that would classify me as human.
Thick, dark slime is inside of me.
Flowing through my veins.
Swimming in my lungs.
I cannot breathe.
I see myself writhing in strangled silence on the floor.
I am disgusted with this thing that has claimed my body.
I leave myself to struggle alone.

Faded photograph.

I wonder...
Do you think of me?
When the lights aren't on,
And you find yourself alone...
Among the faded photographs,
Can you find me there?
Am I among the dead roses,
Which you so tenderly collect,
Along your cracking mirror?
Do I ever haunt you?

I wonder...
Do you dream of me?
When it's dark outside,
Am I with you then?
Can you see me,
Among the midnight stars?
Have I brought tears to your eyes?
Could you find me beautiful,
Or worthy of your kiss?
Do I suffocate you?


You'll find her kissing raindrops
She whispers secrets to the wind
The clouds know every part of her
The intimate sunbeams find her dancing
Stars sparkle in her eyes
She wears flowers in her hair
You'll never know her quite as well as the sand
She's told the ocean everything
Every beauty strips her of another layer
Her soul will soon bare all to you
As she sits among the tress
Our skin will be inscribed with this